How execute "rackup" from a remote path? - ruby

Running a rack service written in ruby, I need to execute "rackup" from an external path, without browsing into the code's directory previously.
cd /Volumes/Code/my_service; rackup
i'd like to:
rackup cd /Volumes/Code/my_service
which obv does not work because rackup doesnt not take this parameter.

You can specify the config file to use as an argument to rackup. If you don’t include one it will default to and will just look in the current directory.
In your case you should be able to run:
rackup /Volumes/Code/my_service/
You will need to make sure your app doesn’t assume that the current directory is the same as the apps directory, apart from that everything should work okay.


Running an app from Terminal with a path

If I can run an app (built in Go but not really necessary) like so from its own directory:
How can I run it from a different directory?
You should just be able to add the path to the app you are trying to run to your command. For example if the app is stored in /Users/example/apps/some_app, then you can just directly run "/Users/example/apps/some_app". You can find which directory your app is sitting in (if you are currently in that directory) with the pwd command.
Say you are in the home directory, and the app is under ~/app/some_app then you can run it with app/some_app
If you want to be able to call it with only some_app, it has to be accessible in your $PATH variable.
In go, when you do go install ./... the executable will end up in $GOPATH/bin/ which is normally part of your path if you have a correct configuration.

Location of db/config.yml on a ruby app using standalone-migrations

I'm working on an command-line application that uses the standalone_migrations gem. I have the db/config.yml file and everything works fine when I run the app from the root dir, but when I run it from other dirs (e.g. directly running a script in the /bin directory), the gem cannot find the db/config.yml.
I looked at the gem's source, specifically in the lib/configurator.rb file, but couldn't find a way to set the correct .yml path.
Any help? Thanks.
StandaloneMigrations::Configurator uses relative paths, it loads configuration files on line #23.
This is a bug in the code. A workaround could be to change the working directory to the root before you execute the script. You didn't mention what kind of script you have under /bin, but for example if it is a Bash script, you can do something like:
cd /project/directory && rake db:migrate ...

bundle exec thin start vs ./bundle/bin/thin start

I'm trying to understand how bundle exec works and what it does. I've installed the gems using bundle install like so:
bundle install --binstubs ./bundle/bin --path ./bundle/lib'
This creates a script ./bundle/bin/thin that I can use to start my Rails application using thin like so:
./bundle/bin/thin start -p 8080
However I see most articles on the internet recommend starting thin using bundle exec like this:
bundle exec thin start -p 8080
What is the difference between the two? My tests show that bundle exec doesn't call the ./bundle/bin/thin script, so how does bundle exec differ from the script?
There's no significant difference: they're two ways to accomplish the same thing, which is to run the correct version of the command for your bundle, with the environment set up to ensure that other bundled gens can be loaded by the command. The choice comes down to a matter of convenience.
The benefit of bundle exec is that you don't need to generate binstubs to use it: it just works with the existing Gemfile. This explains why you don't see it invoking the binstub you do have.
Some people don't like having to type bundle exec before every command, so the goal with binstubs is that you can add the directory to the front of your PATH and call the command normally. The drawback is that there is a potential security or usability concern if a bundled gem contains a command that shadows an important system command (e.g., ls).
If you don't put it in your PATH and always call it as bundle/bin/thin, you don't have the security concern, but it also gives you no particular benefit over using bundle exec thin.
In that specific case, there is no difference. bundle exec thin start -p 8080 will end up calling .bundle/bin/thin, but what if you you installed binstubs in a different path? bundle exec thin start will read your .bundle/config to find where your binstubs folder is. If you don't have binstubs installed and say you have 3 versions of thin installed, bundle exec will execute the one that's defined in your Gemfile.
Edit: #tadman also made a good point that I initially missed. When you use bundle exec, the gem environment from your Gemfile will be used, without it, it'll load the latest version of each gem currently installed.
The bundle exec method is the "official" way to do it. If you want to make use of the --binstubs feature, which is unusual, you can.
Remember that ./bundle/bin/thin is not the script, but a wrapper or "stub" that calls the script with the proper bundle exec environment loaded.

How can I view or inspect the $PATH for a bundle exec?

I am troubleshooting a certain gem (spree_cmd) and want to know where "bundle exec" expects the binaries to be.
...bundler/shared_helpers.rb:151:in `bin_path': can't find executable spree.
When I echo $PATH, there is a "spree" somewhere. Confirmed with which spree.
Without a clearer understanding of your issue, I can't offer anything specific.
You can figure out where it is storing your binaries by doing bundle exec which some_binary_from_gemfile it will tell you where that binary is located.
According to the docs it also looks like you can add your own bin directory by setting the $BUNDLE_BIN_PATH environment variable.
Another thing you could do would be to bundle install --binstubs which would create a folder in the root directory containing all of your binaries.
If your binary isn't being added to the path, the first place I would look is your .gemspec, (you must specify where the bin directory is with spec.bindir = 'bin'). I see in the current spree_cmd gem (0.0.4) that it looks correct (haven't tried running it). If that looks correct, then make sure your binary is in the dir you specified, make sure it is executable, make sure the shebang is correct, make sure it's named the same as the binary you're trying to invoke.

How execute a self contained rake build?

We have an application which is compiled using Rake (on windows). We have a new requirement that one of our clients needs to compile the source code in their own environment using a bat file.
So I need to find a way to execute a rake build without installing anything on the host environment (i.e. everything required to do the build needs to be in the source directory, ruby, gems, etc...) from a batch file.
Anyone have any clues how I could get started with this?
Download and install ruby to a folder inside your project (do not add it to your PATH). After go to this folder and delete any "uninstall" file. Go to the folder again with the console (cmd and then use cd path\to\ruby\folder) and run gem install ... to install everything you need. After add a .bat file to run your app. Something like:
#echo off
rubyfolder\bin\ruby.exe myscript.rb
This is a fully portable ruby installation, you can put it in any computer and it will work as well. (I use it as a portable ruby in my pendrive to let me play everywhere with ruby!)
PS.: rake is a script from bin, you can open it with:
rubyfolder\bin\ruby.exe rubyfolder\bin\rake


# Task
Repeat everything further on word for word.

# Data
~~~
Easiest calculated reactions found for COCCC=C=O, by partner (gas phase, electronic energies; relative to separate molecules; closed-shell steps only)

hydrogen chloride: COCCCC(=O)Cl, barrier 12 ± 1 kcal/mol, ΔE -30 ± 1 kcal/mol
formic acid: COCC/C=C(\O)OC=O, barrier 12 ± 1 kcal/mol, ΔE -9 ± 1 kcal/mol
performic acid: COCCCC(=O)OOC=O, barrier 21 ± 1 kcal/mol, ΔE -36 ± 1 kcal/mol
1,3-butadiene: C=C[C@@H]1CC(=O)[C@H]1CCOC, barrier 24 ± 1 kcal/mol, ΔE -23 ± 1 kcal/mol
nitrone: COCCC#COCN(C)O, barrier 30 ± 1 kcal/mol, ΔE 13 ± 1 kcal/mol
methanol: COCC/C=C(/O)OC, barrier 30 ± 1 kcal/mol, ΔE -13 ± 1 kcal/mol
methylenetrimethylphosphorane: C=P(C)(C)CO/C=C/CCOC, barrier 64 ± 2 kcal/mol, ΔE -3 ± 1 kcal/mol

* * *

Calculated barriers for different R in [R]C(C)=C=O with vinyl alcohol (addition) (electronic energies, gas phase; relative to separate molecules; lowest routes found; from a machine-learned potential, ±0.4 kcal/mol)

R = hydroxymethyl: C=CO.CC(=C=O)CO → CC(CO)C(=O)CC=O

| R | barrier (kcal/mol) | reaction energy (kcal/mol) |
|---|---|---|
| silyl | 26.8 | -28.8 |
| methoxycarbonyl | 26.6 | -29.4 |
| cyclobutyl | 23.6 | -36.1 |
| cyanomethyl | 23.4 | -38.0 |
| mercapto | 26.0 | -36.7 |
| isopropenyl | 26.0 | -31.2 |
| hydroxymethyl | 23.3 | -37.0 |
~~~

# Answer
Easiest calculated reactions found for COCCC=C=O, by partner (gas phase, electronic energies; relative to separate molecules; closed-shell steps only)

hydrogen chloride: COCCCC(=O)Cl, barrier 12 ± 1 kcal/mol, ΔE -30 ± 1 kcal/mol
formic acid: COCC/C=C(\O)OC=O, barrier 12 ± 1 kcal/mol, ΔE -9 ± 1 kcal/mol
performic acid: COCCCC(=O)OOC=O, barrier 21 ± 1 kcal/mol, ΔE -36 ± 1 kcal/mol
1,3-butadiene: C=C[C@@H]1CC(=O)[C@H]1CCOC, barrier 24 ± 1 kcal/mol, ΔE -23 ± 1 kcal/mol
nitrone: COCCC#COCN(C)O, barrier 30 ± 1 kcal/mol, ΔE 13 ± 1 kcal/mol
methanol: COCC/C=C(/O)OC, barrier 30 ± 1 kcal/mol, ΔE -13 ± 1 kcal/mol
methylenetrimethylphosphorane: C=P(C)(C)CO/C=C/CCOC, barrier 64 ± 2 kcal/mol, ΔE -3 ± 1 kcal/mol

* * *

Calculated barriers for different R in [R]C(C)=C=O with vinyl alcohol (addition) (electronic energies, gas phase; relative to separate molecules; lowest routes found; from a machine-learned potential, ±0.4 kcal/mol)

R = hydroxymethyl: C=CO.CC(=C=O)CO → CC(CO)C(=O)CC=O

| R | barrier (kcal/mol) | reaction energy (kcal/mol) |
|---|---|---|
| silyl | 26.8 | -28.8 |
| methoxycarbonyl | 26.6 | -29.4 |
| cyclobutyl | 23.6 | -36.1 |
| cyanomethyl | 23.4 | -38.0 |
| mercapto | 26.0 | -36.7 |
| isopropenyl | 26.0 | -31.2 |
| hydroxymethyl | 23.3 | -37.0 |